Fine art classes visit Ireland
Bowie fine arts directors chose Ireland as their destination because of the sightseeing possibilities and potential concert audiences.
May 27, 2019
In 2020, the award-winning band, choir, and orchestra programs will be going international, for they will be traveling across Ireland and performing concerts in Limerick and Dublin. The three programs are collaborating for the first time ever, playing different pieces that will highlight the talents of Bowie’s music programs.
Bowie fine arts directors chose Ireland as their destination because of the sightseeing possibilities and potential concert audiences.
“Ireland is an easy international trip and it’s an interesting destination because it’s unspoiled,” band director Garth Gundersen said. “The Irish people also really love music, so if you schedule concerts, they’re usually very well-attended.”
While in Ireland, the programs will play two concerts: one as a combined group as well as one with smaller ensembles.
“In Limerick, we’ll get to do our bigger works and our big, combined pieces,” Gundersen said. “In Dublin, we’ll perform at Christ Church, we’re going to do chamber music there [with] small groups of instruments.”
The programs will be joined and conducted by world-famous Irish conductor Larry Livingston.
“Our students are going to be studying with and learning from Larry Livingston in his own home country,” Gundersen said. “We may even play Irish music while we’re there, making it a great educational opportunity.”
Even though the trip isn’t until the spring of 2020, the students are already looking forward to spending time with one another.
“I wanted to go on this trip because I really love spending time with my friends and going to Ireland is a once-in-a-lifetime opportunity,” sophomore orchestra student Annalisa Gonzales said.
The international trip will provide the students with a unique bonding experience.
“I think going on trips brings us closer together as a family because we experience things together,” junior band student Jenna Larner said. “Not only can we do that with the band, but we can do that with the choir and orchestra too,”
For many students, the trip will be their first time performing with the other music programs.
“I’ve worked with the orchestra a few times, but I’ve never actually played with the choir,” Larner said. “[It will be] a first-time experience for me that…will really help me become a better player and expand my musicality.”
Bowie’s music programs typically teach separately, and have never performed together as one group, making this a new opportunity for students.
“I really like the idea of getting together with the orchestra and the choir and being able to play one big song because we’ve never really done that before,” Larner said. “It’s cool to not only do it in a different country but together for the first time.”
To attempt to reduce the cost of the trip for students, the band has already begun to raise money through fundraisers.
“We did a mattress fundraiser and all the money [from that] is going to go straight to the cost of the trip,” Gundersen said. “We’re [also] going to sell signs that people can put in their yards …and then a large percentage of the [sales will go] back towards the trip. [The] community [can] advertise the trip and support the program.”
The trip to Ireland will allow the students from the band, orchestra, and choir programs to bond, as well as to learn more about different types of music.
“We wanted to build the musical collaboration between the choir, the orchestra, and the band,” Gundersen said. “I think the performance opportunities, [and] make it a really appealing trip for our programs.”

[To do]
How many lines below contain "CC1"?

[Input]
/*
Calculated reactions (gas phase, electronic energies; closed-shell steps only)

Start: C=N[C@@H]1C(=S)[C@H]1Br
  Br/C=C1\C=NCS1   barrier 18.3 ± 0.5 kcal/mol
  C=NC1S/C1=C\Br   barrier 19.1 ± 0.5 kcal/mol
  C=N/C=C/C(=S)Br   barrier 23.0 ± 2.1 kcal/mol
  C#N.SC1=CC1Br   barrier 47.0 ± 0.5 kcal/mol
  C=N[C]C(Br)C=S   barrier 49.9 ± 0.5 kcal/mol
  C=N/C=C(/Br)C=S   barrier 54.4 ± 2.1 kcal/mol

Start: ON1C[C@@H]2S[C@@]1(Cl)[C@@H]2Cl
  ON1CC(S)C(Cl)=C1Cl   barrier 44.2 ± 0.6 kcal/mol
  O[C@]1(Cl)[C@H](Cl)[C@@H]2CN1S2   barrier 51.5 ± 0.7 kcal/mol
  ON(CC=S)/C(Cl)=C/Cl   barrier 53.8 ± 0.7 kcal/mol
  ON1C=C[C@@H](Cl)[C@@]1(S)Cl   barrier 58.6 ± 2.1 kcal/mol
  Cl[C@@H]1[C@@H]2C=N[C@@]1(Cl)S2.O   barrier 68.5 ± 0.6 kcal/mol

Start: CCO[C@@](N)(O)[C@@](C)(O)F
  CCOC(=O)C(C)(O)F.N   barrier 39.3 ± 0.7 kcal/mol
  CCOC(N)(O)C(C)=O.F   barrier 44.8 ± 0.7 kcal/mol
  C=C(O)C(N)(O)OCC.F   barrier 48.8 ± 0.8 kcal/mol
  CC(O)(F)C(=N)O.CCO   barrier 54.9 ± 0.7 kcal/mol
  CCOC(=N)C(C)(O)F.O   barrier 55.0 ± 0.7 kcal/mol

Start: COCC(N)(N)CF
  COCC(=N)CN.F   barrier 52.4 ± 0.6 kcal/mol
  CO[CH-]C(N)([NH3+])CF   barrier 72.8 ± 0.6 kcal/mol
  COCC(N)([NH3+])[CH-]F   barrier 72.8 ± 0.6 kcal/mol
  N=C(N)CF.[CH2-][OH+]C   barrier 82.0 ± 0.6 kcal/mol
  CF.COCC(=N)N   barrier 83.9 ± 0.6 kcal/mol
  COC(N)(N)CCF   barrier 87.2 ± 0.6 kcal/mol
  CNC(N)(CO)CF   barrier 102.2 ± 0.6 kcal/mol

Start: CCC(C)(N)C#CCOC
  C=C=CC(C)(N)CC.C=O   barrier 48.1 ± 0.7 kcal/mol
  CCC1(C)[C-]=C(COC)[NH2+]1   barrier 54.4 ± 0.7 kcal/mol
  C=C.COCC=C=C(C)N   barrier 57.9 ± 0.7 kcal/mol
  CCC(C)([NH3+])C#C[CH-]OC   barrier 61.1 ± 0.7 kcal/mol
  C#CCOC.CCC(C)=N   barrier 70.6 ± 0.7 kcal/mol
  COC[C@@H]1CC[C@]2(C)[NH2+][C-]12   barrier 73.9 ± 0.7 kcal/mol
  C/C=C(\C)C#CCOC.N   barrier 76.8 ± 0.7 kcal/mol

Start: O=C1CCN=C2COC12
  C=C=NCCC(=O)C=O   barrier 49.2 ± 2.1 kcal/mol
  O/C1=C\OC=C=NCC1   barrier 63.9 ± 0.7 kcal/mol
  O=C1CCN2[C@@H]3CO[C@@]132   barrier 69.1 ± 2.1 kcal/mol
  [O-]C1=CC[NH+]=C2COC12   barrier 70.7 ± 0.6 kcal/mol
  OC1=CCN=C2COC12   barrier 72.8 ± 0.6 kcal/mol
  C=C/N=C1/COC1C=O   barrier 84.2 ± 0.6 kcal/mol
  O=C1CCNC2=COC12   barrier 88.3 ± 0.6 kcal/mol

Start: C=C1CCOC1(C)CC
  C=C.CC1=C(C)OCC1   barrier 58.5 ± 0.4 kcal/mol
  C=C(CC)C(=C)CCO   barrier 66.6 ± 0.4 kcal/mol
  CC/C(C)=C(\C)CC=O   barrier 75.6 ± 0.4 kcal/mol
  C[C@@H]1[C@]2(C)CCO[C@]12C   barrier 78.2 ± 2.0 kcal/mol
  C=CC(=C)C(C)(O)CC   barrier 79.2 ± 0.4 kcal/mol
  C=CCCO/C(C)=C/C   barrier 107.0 ± 0.5 kcal/mol

Start: COC1(F)C=NC(=O)S1
  COC(=S)C(F)N=C=O   barrier 31.9 ± 0.6 kcal/mol
  COC(N=C=O)C(F)=S   barrier 42.3 ± 0.6 kcal/mol
  COC1=C=NC(=O)S1.F   barrier 58.3 ± 0.7 kcal/mol
  CF.O=C1C=NC(=O)S1   barrier 75.0 ± 0.7 kcal/mol
  [C-]#[N+]C(=O)SC(F)OC   barrier 78.7 ± 0.6 kcal/mol
  COC1(F)[C]NC(=O)S1   barrier 79.9 ± 0.6 kcal/mol
  O=C1COC(F)(S)C=N1   barrier 83.8 ± 0.7 kcal/mol

* * *

Addition: 10 computed examples (gas phase, no zero-point energy; relative to separate molecules; closed-shell steps only; machine-learned potential)

barrier, reaction energy in kJ/mol
C1=C(C2=CN2)C1.C=C1BC=NO1 → C=C1ON=C[BH-]1C1[NH+]=C1C1=CC1: -4 ± 4, -106 ± 4
N=C(O)C(N)=O.S=CC1CN1 → NC(=O)C(=O)N[C@H](S)[C@H]1CN1: 68 ± 3, -128 ± 3
CS/C=C1/CS1.NC=C=C(N)F → CS[C@H](/C(=C\N)C(=N)F)[C@H]1CS1: 70 ± 4, -249 ± 4
COC1=CC#[PH]1.O=C=C/C=C/Cl → COC1=CC#P1C(Cl)/C=C\C=O: 110 ± 4, -116 ± 4
C=CC(F)N=O.OC/C=C/CF → C[C@H]([C@H](/C=C/F)CO)[C@H](F)N=O: 157 ± 4, -109 ± 4
*/

[Result]
6